An excavation being undertaken in advance of construction of new industrial units has revealed a prehistoric ring-ditch alongside Edgerley Drain Road in Fengate. It was previously known from aerial photographs but there is now a unique opportunity to fully investigate and to place it in the context of other prehistoric features nearby.
This type of ring ditch is often associated with Bronze Age round barrows where a circular quarry ditch was dug to provide material for an internal mound, since erased.
The current excavation is the latest in a long series of investigations as “Eastern Industry” has been extended north and east from central Peterborough.
The oblique aerial photo above looks north across the ring-ditch, with Edgerley Drain Road to the left and Kingsgate Community Church in the distance.

Vertical shot of the same feature – Jan 2023 (Photo Credit – Rex Gibson)
Fengate – From Neolithic to Roman
Our earliest farming ancestors were active in the area from the Late Neolithic and by the Middle Bronze Age (1500 to 1150BC) a network of drainage ditches, field boundaries and trackways was well established. These boundaries were oriented at right angles to the then fen edge and point to the seasonal movement of livestock between the wetter fen and the dryer gravel terraces. A series of rectangular double-ditched “paddocks” (approx 50m by 40m) might indicate enclosures for the temporary holding of cattle.
Bronze Age settlement is evidenced by pits, roundhouses, burial mounds, pottery and inhumations. The quantity of finds is sparse suggesting a small and scattered population.
It is likely that variations in climate affected the attractiveness of the area to local people. During the Late Bronze Age and Early Iron Age (1150BC to 350BC) agricultural activity is more ephemeral. In the Late Iron Age there was a well-defined village referred to by Pryor as the Cat’s Water settlement (now the site of the waste incinerator). Moving into the Roman period, the field system differed from that existing a thousand years before; it featured trackway ditches running north-south.
Adjacent to Fengate we, of course, have the massive wooden causeway at Flag Fen leading to the fen island of Northey. The structure was maintained between 1300 and 900BC. It included a large wooden platform above the waters of the fen. Finds include many Bronze Age and Iron Age swords which appear to have been placed in the water as ritual offerings.
And just 2 miles to the south at Must Farm we have unique evidence of piled roundhouses from the late Bronze Age standing above the marshy waters of the Nene.
A full synthesis of all the evidence gained over the past 50 years is still awaited. The forthcoming report on Must Farm is likely to help in this respect. Meantime, here are a few snippets from some of the more significant contributors.
George Wyman Abbott and Prehistoric Fengate
It was amateur antiquarian, George Wyman Abbott who first recognised the importance of the prehistoric remains in the Fengate area. In the early years of the 20th century he observed the digging of gravel from various small gravel pits. He recovered sherds of highly decorated neolithic pottery, a style which is found quite widely across Britain but which is now often referred to as Peterborough Ware. He also identified ring ditches and other features.

+++
Computed reactions, easiest found (electronic energies, gas phase; relative to separate molecules; closed-shell steps only; from a machine-learned potential, ±0.8 kcal/mol)

C#CC(=N)C=O.OC1NN1

| product | barrier (kcal/mol) | reaction energy (kcal/mol) | kind |
|---|---|---|---|
| NC(=C=COC1NN1)C=O | 41.9 | -16.1 | addition |
| N=C(C=O)/C=C/OC1NN1 | 57.7 | -33.4 | addition |

* * *

BrC1=CONC1.CC=C=C=CO

| product | barrier (kcal/mol) | reaction energy (kcal/mol) | kind |
|---|---|---|---|
| CC=C=C(C=O)[C@H]1ONC[C@@H]1Br | 26.7 | -48.2 | addition |
| C[C@H]1C#C[C@@H](O)[C@@H]2ONC[C@]12Br | 34.1 | -12.2 | [4+2] cycloaddition |
+++

A collection of Wyman Abbott’s notebooks – Cambridge University Museum of Archaeology & Anthropology

Wyman Abbott’s 1920 sketch of a ring ditch – Ashmolean Museum
Francis Pryor and Prehistoric Fengate
With funding from the Ancient Monuments Inspectorate and the Royal Ontario Museum of Toronto, Francis Pryor started, from 1971, to unravel the prehistoric archaeology of Fengate in advance of the new industrial area which formed part of Peterborough’s planned expansion. His team returned to the site each year until 1978.
Aerial photos of Fengate had begun to reveal a complex network of prehistoric features. Pryor’s open area excavations over a period of 6 years filled in a lot of the detail.

Simplified 1978 plan of the main Fengate crop marks:
A – Neolithic house
B – Late Neolithic settlement
C – Cat’s Water Iron Age settlement
1-10 – Main second millennium BC ditches

Excavation of late Neolithic ring ditch

Reconstruction of the Cat’s Water Iron Age settlement by Sara Lunt
Fengate, Francis Pryor, Shire Archaeology, 1982
Extracts from the Nene Valley Research Committee annual reports, Durobrivae
Cambridge Archaeological Unit and Prehistoric Fengate
The Cambridge University unit, which also excavated Must Farm, has been repeatedly involved in surveys, evaluations and excavations along the Fen edge to the east of Storey’s Bar Road and Edgerley Drain Road as the commercial area has extended north east. The recent focus has been the area of Red Brick Farm.
Trenches dug in 2017 showed the fen limits of the Bronze Age field system and drove ways. A number of neolithic “tree throws” echoed earlier finds by others and gave clues as to the transition from a wooded landscape. The fen edges were cleared of woodland in stages between the Neolithic period and Early Bronze Age to increase the area of useable land, which was ever reducing due to the rising water table.

The Neolithic and Bronze Age Fengate landscape including ditches at Redgate Farm
Oxford Archaeology East (OAE)
OAE have been heavily involved in the study of the former sports grounds of Perkins Engines to the west of Newark Road. They have been able to observe the transition to the slightly higher gravel terrace away from the fen edge.
“The archaeological remains uncovered on the former Perkins Engines site revealed sequences of activity from the Late Neolithic to the Roman period now very familiar in the Fengate area of Peterborough. Beginning with probable Late Neolithic to Early Bronze Age pits, through the well-documented Middle Bronze Age field systems and enclosures, onto the more sporadic and episodic evidence of Late Bronze Age to Early Iron Age activity, and culminating with the establishment of larger Romano-British field systems and associated features.”

Overview of nearby evaluations, excavations and aerial surveys – 2019 Report